How to reduce the size of your Magento 1 database using nucleanup

Time to Read: 15 minutes Difficulty Level: Intermediate
Tools Needed: text editor, Plesk control panel access Last Updated: 13/03/2019

Why use Nucleanup?

Whilst Magento is a powerful and flexible eCommerce platform, it has the unhealthy disadvantage of not self-maintaining its own log records.

These log files are found within your Magento database and they record information about every customer who visits your store and every link that is visited.

Over time, and especially if your store receives a lot of traffic, these log files can become very large in size. Quite often we notice bulging log files taking up over 90% of the size of a database! As you can see in the screenshot below, here is an example of a Magento store holding around 6 million records in its log tables, equating to around 750MB of disk space!

Therefore, it is important to maintain your Magento database in order to keep it running efficiently. By cleaning out your log files, you not only speed up your Magento store, you also help dramatically reduce your overall disk space usage which can often negate the need to upgrade your existing hosting package.

To help you maintain your log files and reduce your overall disk space usage, we have modified a popular script to be compatible with our hosting that does the hard work for you! The script will also save you disk space elsewhere by clearing error reports generated by Magento and other cached files relating to the Magento Connect process.

This guide will walk you through the installation and configuration of that script.

As always, we recommend taking a full backup of your site before carrying out any work on your web hosting account. Nublue take no responsibility for any damage to your Magento store caused by the use of this script. We advise that all testing of this script should be undertaken in a development environment to ensure it works as expected before deployment in a production environment. We also cannot guarantee that the script won’t do odd things to any modules you have installed within Magento (the script empties a lot of the log database tables which a ‘recently viewed products’ type extension might rely on), although you can of course revert to your backed up solution if it does.



Step 1

Create a new file called nucleanup.php using your favourite text editor and paste the following script into the new nucleanup.php file:

/* Clean up script for Magento sites hosted in a Plesk environment.

  Adapted from :

  Changes :
  Added configuration values (domain, subdirectory, cronOnly)
  Tests for the existence of local.xml before running either command (tests path and tests existence of db details)
  Removed the exec command in favour of a recursive PHP function to delete directory contents (much better!)
  Added a security setting that stops the script being run unless by cron/shell_user of the site.
  Removed some of the directory entries (specifically var/cache and var/log (the former shouldn't be emptied frequently and the latter should be managed within System ---------------> Configuration -> Developer)

//Edit the next three lines :
$domain = "your_domain_goes_here"; //Put your domain in here as it looks in Plesk (ie no www.)
$subdirectory = "your_subdirectory_goes_here"; //If your site is in a subdirectory put the subdirectory here otherwise leave empty
$cronOnly =false; //Set to false for testing, or if inexplicably you get the security notice when running as a cron.

//Do not edit below this line :
if ($cronOnly)
    $dnsArray = dns_get_record($domain,DNS_A);
    $inboundIP = $dnsArray[0]['ip'];
    $callingIP = $_SERVER['REMOTE_ADDR'];
    if ($inboundIP != $_SERVER['REMOTE_ADDR'])
        die("For security this script can only be called via a cron from the same server as its hosted.  Your IP : $callingIP . Required IP : $inboundIP ");

$path = "/var/www/vhosts/".$domain."/httpdocs/".$subdirectory;
$localXML = "/app/etc/local.xml";

//Check that the path is correct and accessible

if (!file_exists($path.$localXML))
    echo "I have path : ".$path." but I cannot find Magento here";
    echo "One of the following is incorrect :";
    echo "Domain : ".$domain."";
    echo "Subdirectory : ".$subdirectory."";

$xml = simplexml_load_file($path.$localXML, NULL, LIBXML_NOCDATA);

$db['host'] = $xml->global->resources->default_setup->connection->host;
$db['name'] = $xml->global->resources->default_setup->connection->dbname;
$db['user'] = $xml->global->resources->default_setup->connection->username;
$db['pass'] = $xml->global->resources->default_setup->connection->password;
$db['pref'] = $xml->global->resources->db->table_prefix;

if($_GET['clean'] == 'log') clean_log_tables();
if($_GET['clean'] == 'var') clean_var_directory();

function clean_log_tables() {
    global $db;

    $tables = array(
        'dataflow_batch_export',   //

  $conn = mysqli_connect($db['host'], $db['user'], $db['pass'], $db['name']);
    if($conn) {
    foreach($tables as $v => $k) {
        mysqli_query($conn, 'TRUNCATE `'.$db['pref'].$k.'`') or die(mysqli_error());
function clean_var_directory() {

    global $path;

    $dirs = array(
        'downloader/pearlib/cache/',  //Cached files relating to the Magento Connect process
        'downloader/pearlib/download/', //Downloaded copies of installed Magento modules and extensions
        'var/report/', //Copies of Magento error reports
        'var/session/', //Cart sessions
        'var/tmp/' //Used in old version of Magento (I think)

    foreach($dirs as $v => $k) {

function destroy_contents($dir) {
   $mydir = opendir($dir);
   if ($mydir == false)
   while(false !== ($file = readdir($mydir))) {

    if($file != "." && $file != "..") {
          chmod($dir.$file, 0777);
          if(is_dir($dir.$file)) {
                     echo "Could not delete $dir/$file";
                      echo "Could not delete $dir/$file";

Step 2

Upload your nucleanup.php file to your Magento root folder either by logging into your Plesk Control Panel with your credentials, or though your FTP client of choice.

Step 3

Set the value of the $domain variable to your domain name. For example, if your website URL is you would set the value of the $domain variable to

Step 4

The value of the $subdirectory variable should be set to the path of your Magento store. For example, if your Magento store is located at the value of the $subdirectory variable would be set to mystore.

Step 5

The value of $cronOnly should be set to false if you are simply testing the script or if you inexplicably receive a security notice when running as a cron. By setting the value of $cronOnly to false you will be able to run and test the script directly from your browser.

Step 6

From your Plesk Control Panel, select your Magento website. Now click the Scheduled Tasks button. (A Scheduled Task is Plesk’s user-friendly term for cron-job!)

Step 7

Next, hit Add Task to create a new task. Enter the following into the Command field:

curl  --silent  --output  /dev/null

(You’ll need to replace “” with your actual domain name and update the /path/to/ part so that it reflects the path to nucleanup.php for your domain).

Step 8

Now we need to schedule when and how often the script is run. We recommend that the log files in your Magento database be cleaned daily, at the quietest time for your Magento store (often in the early hours of the morning). To schedule the script to run daily at 04:30 hours every morning, in the Run field, ensure the Daily option is selected from the drop-down menu and input 04:30 as the time. Click OK to create the cron.

Step 9

We can now schedule an additional task for purging the var files (such as error reports) present in your Magento store. To do this, we need to create a new task. Select Add New Task again and enter the following in the Command text field:

curl --silent --output /dev/null

Step 10

To configure the script to run and clean the var files within your Magento store every three days at 03:00, select Cron Style from the Run field and then enter the following into the box that will appear:

0 3 */3 * *

'''
Partners for COCBr: lowest computed barriers found (gas phase, no zero-point energy; reactants and products apart; closed-shell steps only)

| partner | products | barrier (kcal/mol) | reaction energy (kcal/mol) |
|---|---|---|---|
| isoprene | COCC/C=C(\C)CBr | 37 ± 1 | -20 ± 1 |
| silane | COC.[SiH3]Br | 55 ± 1 | -30 ± 1 |
| hydrogen chloride | Br.COCCl | 31 ± 1 | 2 ± 1 |
| methyl vinyl ether | COCCC(Br)OC | 45 ± 1 | -25 ± 1 |
| 2-methoxybutadiene | C/C=C(\CC(Br)OC)OC | 57 ± 2 | -26 ± 1 |
'''
The piece goes on here.

Step 11

Your Scheduled Tasks screen should look something like the screenshot below:

Step 12

You can now test the nucleanup.php script by running it directly in your web browser. Depending on which function of the script you wish to test, browse to:


Step 13

The log and var folders in your Magento store should now be purged! To check your log files are cleaned out you can log into phpMyAdmin from within your Plesk Control Panel. To do this select your domain from within Plesk and select your database from the dropdown menu next to Databases, then click Open. A new tab should appear displaying phpMyAdmin. To analyse the size of the tables in your database click the name of your database in the top left hand corner of this popup. Now browse down to log_url onwards and you should see that the number of records is reduced to 0 (or near 0 if someone has visited your Magento store since you ran the script!). You can see from the screenshot below, our initial example now has 0 log records:

Step 14

Similarly, you can check that the relevant files have also been cleared from your Magento folder by browsing to httpdocs and checking the file size of the downloader/pearlib/cache, downloader/pearlib/download/, var/report/, var/session/, var/tmp/ directories.

Step 15

If you are happy with the way the script is running, you can now update the value of $cronOnly within the script to true. This final step is crucial for the script to be called successfully via a cron.

And that’s it! You can now enjoy the benefits of a cleaner and faster Magento store without worrying too much about the size of your database spiralling out of control!